Scott Pruitt, who plays the role of Darth Vader in Trump’s Evil Empire, told an audience at the Kentucky Farm Bureau on Monday that he is in favor of ending all tax credits for wind and solar power as soon as possible. His statement makes his unwavering allegiance to gospel according to Charles and David Koch apparent for all to see.
“I would do away with these incentives that we give to wind and solar,” he told the assembled multitude. “I’d let them stand on their own and compete against coal and natural gas and other sources, and let utilities make real-time market decisions on those types of things as opposed to being propped up by tax incentives and other types of credits that occur, both in the federal level and state level.”
Fortunately, Pruitt is not in control of federal tax policy, but his words could carry weight with those serving in that august deliberative body. But The Trumpeter, having lost his war on the Affordable Care Act, is now threatening to blow up the US tax code to confer trillions in benefits upon America’s richest and least deserving citizens. Tax credits for wind and solar could well become part of that discussion.
Pruitt’s war on renewables parrots the party line from the corporate hogs that feed at the trough of money flowing from the Koch Brothers. The mantra that we hear repeated over and over and over again is “Government should not be in the business of picking winners and losers.”
In other words, the unseen hand of the free market should be the sole and final arbiter of commercial success. Government has no business giving special treatment to one business and not another. Of course, that would mean no price supports for farmers, no career diplomats flying around the world seeking orders from foreign powers for American weapons manufacturers, and no government support for highway and railroad maintenance.
Want to get government out of commerce, Scott? Fine. Do it, but do it honestly. Show you are not just a well paid stooge spouting the pious mouthings you have been spoon fed by your masters. Cancel any and all government programs that assist the business sector. That includes all trade pacts and tariffs to protect American business from foreign predators.
But of course that’s not what Pruitt has in mind at all. His objective is helping out the fossil fuel robber barons who are only too glad to subject Americans to higher health risks, shorter life spans, polluted rivers, and exploding tap water so they can shovel more profits into their already overstuffed pockets. It is impossible to imagine a more two-faced charlatan than Scott Pruitt.
And of course the thing that Pruitt and others who carry water for the fossil fuel industry fail to mention is that the United States provides more than $600 billion in subsidies to the industry every year, according to the International Monetary Fund. If you want to include the cost of maintaining the largest military in the history of the world to protect America’s access to foreign oil, double that number and more.
Pruitt’s comments may be a portend of other things to come. Recently, the International Trade Commission ruled that Suniva and SolarWorld had been unfairly damaged by cheap solar cells from China. That ruling opens the door wide for the Trump maladministration to slap high tariffs on imported solar cells, a move that could deal a crippling blow to solar power in the US.
Imposing high tariffs, eliminating tax credits. Add them together and you have the makings of a perfect storm for solar power in America. If Pruitt and others succeed, wind and solar power could become a thing of the past in America. If so, America won’t become great again. It will fall further and further behind as the rest of the world sprints toward a zero emissions future, leaving America to choke on its own emissions.

Write out the material further down again, unchanged.

<<<
Computed activation energies (electronic energies, gas phase; ±0.6 kcal/mol)

reaction, barrier (kcal/mol)
O=C(CF)C(=O)CCO >> C=C(O)C(=O)CF.C=O  40.1
O=C(CF)C(=O)CCO >> O=C1CCOC1(O)CF  41.2
O=C(CF)C(=O)CCO >> O=C(CF)C1(O)CCO1  55.0
O=C(CF)C(=O)CCO >> C=CC(=O)C(=O)CF.O  58.9
O=C(CF)C(=O)CCO >> O=C(CF)/C(O)=C\CO  69.5
O=C(CF)C(=O)CCO >> O=C(CCO)/C(O)=C\F  74.9
O=C(CF)C(=O)CCO >> O=C(CF)/C(O)=C/CO  75.5
O=C(CF)C(=O)CCO >> C=O.CC(=O)C(=O)CF  98.1
>>>

Computed activation energies (electronic energies, gas phase; ±0.6 kcal/mol)

reaction, barrier (kcal/mol)
O=C(CF)C(=O)CCO >> C=C(O)C(=O)CF.C=O  40.1
O=C(CF)C(=O)CCO >> O=C1CCOC1(O)CF  41.2
O=C(CF)C(=O)CCO >> O=C(CF)C1(O)CCO1  55.0
O=C(CF)C(=O)CCO >> C=CC(=O)C(=O)CF.O  58.9
O=C(CF)C(=O)CCO >> O=C(CF)/C(O)=C\CO  69.5
O=C(CF)C(=O)CCO >> O=C(CCO)/C(O)=C\F  74.9
O=C(CF)C(=O)CCO >> O=C(CF)/C(O)=C/CO  75.5
O=C(CF)C(=O)CCO >> C=O.CC(=O)C(=O)CF  98.1